Thursday, November 06, 2014

Magnum cum Loud

Ask about our "Guns on Campus" policy! [More]

A Suggestion

Holder knew. [More]

Hell, I'll do more than suggest.

We're the Only Ones Taking Lip Off of Kids Enough

A seven-year-old girl has been injured after a police firearms expert accidentally discharged a gun during a demonstration. Nottinghamshire Police said the girl suffered a "minor injury to her lip" after the terrifying incident at the police headquarters. [More]
That's some "expert."  And naturally, "the police force only made a public admission after details of the incident leaked out."

Pip-pip!  Jolly good, eh, wot?

Welcome to Piers Morgan Paradise.

[Via Jeet]

A Low Profile

I'll bet. [More]

Who thinks those behind her don't consider her a sure thing?

If this trial balloon goes up any higher, it'll be time to break out the darts.

I've got no problem leaving the slot unfilled.

Why Didn't the Victims Just Vote to Disarm Their Captors?

Oh, look: A monopoly of violence!  Just like the kind all the hive insect citizen disarmament cultists demand! [Watch]

That's quite the tally of disarmed moms in some of those scenes.

Sorry, those who "feel" freedom is something that can be decided by a critical mass of doctrinaire, and in most cases, manipulated "progressives." Before you can declare "victory," there's the little matter of those who still won't surrender to address.

[Via bondmen]

A Matter of Perspective

It's a little early for any side to declare itself a winner. [More]

You might as well hold an election  to decide if those of us who won't go along with the pogro... uh... program should just surrender.

Void of Explanation

Judge Allegra published an order announcing that he has voided his judgement in the case! He is is preparing to announce a schedule for “further proceedings in the matter”. [More]
No doubt a result of this.

Any lawyers care to speculate?  Is voiding an order like that a normal action when a settlement is appealed?

Ain't it something, when you have unlimited resources and your opponent, by comparison, has next to none?

We're the Only Ones Hunger Gaming Enough

"An officer said, 'Drop that plate right now -- like I had a weapon,'" Abbott said. [More]
Let me guess: He didn't look like he's been missing any meals?

[Via Christopher C]

"Progressive" Results

Oregon is now at, or near, the bottom of every major metric with one exception. Oregon leads the country in foreclosures. [More]
What, no "We're Number One!" chant?

Funny -- peculiar funny, not ha-ha funny -- how  "progressives" are so obsessed about disarming poor people that they're doing everything they can to create more of them.

Talk about being egalitarian!

Is Facebook Deleting Gun Pages?

I've seen some complaints that they are.

We know guns and other items are verboten there in terms of commercial advertising.

Also be aware of their policy concerning "people discussing the private sale of regulated items."

Names of pages I've seen discussions about, like "Southern Firearms Trader" and "Tennessee Firearms Buy Sell Trade," seem to indicate being close to the line. Thing is, there's no way to reconstruct what they did or said, and even if I could get a synopsis, there's no way a big outfit like Facebook would respond to a specific inquiry to get a complete picture.  Plus, I'm not clear on whether or not some groups have just changed their accessibility to "secret."

I'm kind of at a loss on what to do next except to say if you use social media, follow the rules, and if you believe you've been wrongly punished, I don't know what you can do except make it known.

There is a conservative alternative-- but until more people join and actively participate, its a lot more limited, and right now, Facebook still can be exploited. If it starts deleting gun rights advocacy and other liberty groups, that will be another issue altogether.

And no, ceding an entire area of operation and squandering opportunities is not an answer.

[Via pupista]

Domestic Enemy

My Man Mitt, natch. [More]

How many more times does he need to betray us before gun owners get it?

It's like the Republicans just can't wait to get their @$$es handed to them in 2016.

If Only We'd Fielded a Democrat!

Former U.S. Rep. Christopher Shays, a GOP moderate who represented Fairfield County for 21 years in Congress, said the GOP could have taken the gun-control issue off the table by nominating McKinney. "Our party is so hurting," Shays said. "You don't let one group determine who a candidate should be when gun control is a non-existent issue compared to what our state is faced with. We're losing jobs and we're losing wealth." [More]
Yeah, right, McKinney.  Does this fool think he'd have gotten anywhere near as close as Foley with gun owners sitting out the election?

Besides, since when do unalienable rights matter, compared to selling out?

Isomers by computed energy, eV (electronic energies, gas phase; best shapes found; ±0.03 eV)

CC1(N)SCOCC1=O  0.00
CC(=N)C1(O)COCS1  0.09
CC1(N)SCOC=C1O  0.20
CC(=N)/C(O)=C\OCS  0.70
C=C(N)/C(O)=C\OCS  1.08

CC(Br)/N=C\C=O  0.00
C=C(Br)/N=C\CO  0.42
C/C(Br)=N\C1CO1  0.57

C/C=N/C(=S)OCCC  0.00
C/C=N/C(=S)C(C)CO  0.09
CC/N=C(/S)C(C)C=O  0.18
C/C=N/[C@]1(S)OC[C@H]1C  0.70

CC(/C=C/[SiH3])NN  0.00
C[C@H]1NN[C@H]1C[SiH3]  0.31
CC(/[C-]=C/[SiH3])[NH2+]N  2.78

C=C(/C=C/F)OC(F)(F)F  0.00
C=C/C=C(\F)OC(F)(F)F  0.06
C=C/C(=C\F)OC(F)(F)F  0.22
C#CC(CF)OC(F)(F)F  0.83
FCC1C=C1OC(F)(F)F  1.64
FC/C=C\[C]OC(F)(F)F  2.09
FC/C=C/[C]OC(F)(F)F  2.21

CCC(C)C1=NCOCC1  0.00
C=C/C(=N\CO)C(C)CC  0.64
C=N/C(=C\CO)C(C)CC  0.85

CC(C)CSCC(N)=O  0.00
CC1(C)CSCC1(N)O  0.26
CC(C)CSCC(=N)O  0.56
CC(C)CS/C=C(\N)O  0.84
CC(C)[C@H]1SC[C@@]1(N)O  0.91

O=S=NC1=C[C@H]([SiH3])[C@H]1F  0.00
F/C=C(/C=C/[SiH3])N1OS1  2.74
F[C@H]1C(N2OS2)=C[C@@H]1[SiH3]  3.05

C#CCB(O)O  0.00
OB(O)C1=CC1  0.81
C=CC1OB1O  1.03
OB(O)C1C=C1  1.10

Cc1ccc(C2=CC2)cc1  0.00
Cc1ccc(C2C=C2)cc1  0.18
CC12C=CC=C(C=C1)C=C2  1.78
Back to the text.

Keep thinking it's a non-existent issue, Shays, you total enemy.  Funny, how "legitimate news media" presents itself as the arbiter of what's "moderate."

"Republicans" like him are more contemptible than any "progressive," and that's saying a lot.

UPDATE:"CCDL Responds To Republican Geniuses (Cafero, Weicker and Shays)"

We're the Only Ones Dosing You Enough

Mother Calls Police to Help Her Son Take His Medicine, Cop Shows Up and Shoots Him [More]
Just a chest full of ammo helps the medicine go down...

[Via cycjec] 

So What Did They Talk About?

Federal grand jury meets in Orlando; no sign of Zimmerman witnesses [More]
Why am I reminded of an old slogan from the Sixties?

[Via Michael G]

Reese family sentenced to time served, probation and fines

In spite of the prosecutor asking for five years, Judge Robert C. Brack ruled the family, with no prior criminal record, did not pose a threat and that probation was appropriate. Because the convictions are for felonies rather than misdemeanors, which the family had unsuccessfully moved to vacate, they are now considering their legal options. As convicted felons, they are prohibited from owning firearms by federal law. [More]
Today's Gun Rights Examiner report notes not being kept in a cage hardly makes one free.  As an aside, the dick prosecutor going for five years illustrates the malevolent nature of sadists and psychopaths in the Orwellian-named "Department of Justice." If they can, they will crush and destroy you in their relentlessly cruel and brutal drive to advance their careers.

An Open Secret

Finally the Seattle press admits that I-594 is ‘gun control’ [More]
But...but..but... gun safety!

A Right to Rebellion?

My newest GUNS Magazine "Rights Watch" column is now online. [More]

This Day in History: November 6

Being about to make a general disposition for the command of the Army during the Winter and having it now in my power to place a Division of Troops in this Cantonment under your Orders I must request to be informed by you, as soon as possible whether your State of Health will enable you to accept that Command or not. [More]